JPMAP API reference

Analyze according to the conditions of the search query.

Point API

Calculated reactions, lowest barriers found (electronic energies, gas phase; products apart; ±0.6 kcal/mol)

**CC1NC(=O)C=C1Cl**
* CC1N=C(O)C=C1Cl, barrier 52.0 kcal/mol, reaction energy +10.3 kcal/mol  ([1,3] hydrogen shift)
* CC1(Cl)C=CC(=O)N1, barrier 52.4 kcal/mol, reaction energy -1.2 kcal/mol
* CC1=CC(=O)NC1Cl, barrier 62.1 kcal/mol, reaction energy -2.5 kcal/mol
* CC1NC(O)=C=C1Cl, barrier 74.8 kcal/mol, reaction energy +53.5 kcal/mol  ([1,3] hydrogen shift)
* C=C/C(Cl)=C\C(N)=O, barrier 84.2 kcal/mol, reaction energy +14.1 kcal/mol
* C=C/C(Cl)=C\C(=N)O, barrier 87.0 kcal/mol, reaction energy +26.3 kcal/mol
* C=C(Cl)C(C)N=C=O, barrier 90.7 kcal/mol, reaction energy +14.8 kcal/mol
* Cc1[nH]c(O)cc1Cl, barrier 104.2 kcal/mol, reaction energy +9.6 kcal/mol  ([1,5] hydrogen shift)
* C.O=C1C=C(Cl)C=N1, barrier 104.7 kcal/mol, reaction energy +35.4 kcal/mol  (loss of methane)
Back to the article.

Request URL
Parameter item name data type description value
product product code integer Search by product corresponding to the specified code. 1: Rainfall [GSMaP]
2: Normalized Difference Vegetation Index [MODIS]
3: Short Wave Radiation [MODIS]
4: Aerosol Optical Thickness (Tau-a) [MODIS]
5: Day Land Surface Temperature [Aqua/MODIS]
6: Night Land Surface Temperature [Aqua/MODIS]
7: Day Land Surface Temperature [Terra/MODIS]
8: Night Land Surface Temperature [Terra/MODIS]
9: Short Wave Radiation [Aqua/MODIS]
10: Short Wave Radiation [Terra/MODIS]
11: Aerosol Optical thickness(Tau-a) [Aqua/MODIS]
12: Aerosol Optical thickness(Tau-a) [Terra/MODIS]
13: Soil Moisture Contents [AMSR-E/AMSR-2]
14: Normalized Difference Vegetation Index [GCOM-C SGLI]
15: Aerosol Optical thickness(Tau-a) [GCOM-C SGLI]
16: Day Land Surface Temperature [GCOM-C SGLI]
17: Night Land Surface Temperature [GCOM-C SGLI]
interval interval code integer Search by interval corresponding to the specified code.
Not all products hold data for all data intervals.
Please refer to the table on the user guide page.
1: Daily, 2: Half-Monthly, 3: Monthly, 4: 8days
lat latitude floating point (ex)35.41
lon longitude floating point (ex)139.41
start start date integer Please specify the analysis start date. yyyymmdd (ex) 20201231
end end date integer Please specify the analysis end date. yyyymmdd (ex) 20201231
Note: If the data from the start date to the end date exceeds 30 layers,
analyze the data from the start date to 30 layers.

Note: All parameters are required

Sample URL

Rectangle API

Request URL
Parameter item name data type description value
product product code integer Search by product corresponding to the specified code. 1: Rainfall [GSMaP]
2: Normalized Difference Vegetation Index [MODIS]
3: Short Wave Radiation [MODIS]
4: Aerosol Optical Thickness (Tau-a) [MODIS]
5: Day Land Surface Temperature [Aqua/MODIS]
6: Night Land Surface Temperature [Aqua/MODIS]
7: Day Land Surface Temperature [Terra/MODIS]
8: Night Land Surface Temperature [Terra/MODIS]
9: Short Wave Radiation [Aqua/MODIS]
10: Short Wave Radiation [Terra/MODIS]
11: Aerosol Optical thickness(Tau-a) [Aqua/MODIS]
12: Aerosol Optical thickness(Tau-a) [Terra/MODIS]
13: Soil Moisture Contents [AMSR-E/AMSR-2]
14: Normalized Difference Vegetation Index [GCOM-C SGLI]
15: Aerosol Optical thickness(Tau-a) [GCOM-C SGLI]
16: Day Land Surface Temperature [GCOM-C SGLI]
17: Night Land Surface Temperature [GCOM-C SGLI]
interval interval code integer Search by interval corresponding to the specified code.
Not all products hold data for all data intervals.
Please refer to the table on the user guide page.
1: Daily, 2: Half-Monthly, 3: Monthly, 4: 8days
nlat north latitude floating point (ex)45.33
wlon west longitude floating point (ex)122.55
slat south latitude floating point (ex)20.25
elon east longitude floating point (ex)153.59
start start date integer Please specify the analysis start date. yyyymmdd (ex) 20201231
end end date integer Please specify the analysis end date. yyyymmdd (ex) 20201231
Note: If the data from the start date to the end date exceeds 30 layers,
analyze the data from the start date to 30 layers.

Note: All parameters are required

Sample URL

Boundaries API

-- calculated results --
'''
Isomers, calculated energies in kcal/mol (electronic energies, gas phase; best shapes found; machine-learned potential, ±0.6 kcal/mol)

isomer,energy
C=N[C@]1(C)CO[C@@H](N)C(=C)S1,0
C/C1=N\CCC(=S)C(N)OC1,7
C=CSC(C)(COC=N)N=C,12
C=NC(C)(CO)SC(=C)C=N,13

---

isomer,energy
C[C@]1(CO)COC(=O)[C@@H]1N,0
C[C@]1(CO)COC(=O)[C@H]1N,1
CC(=O)C(N)=C(CO)CO,25
CC(CO)(CO)C(N)=C=O,38

---

isomer,energy
CC1=CC(=O)C[SiH2]1,0
CC#CC(=O)[SiH2]C,39
C=C=C=C(O)[SiH2]C,51
CC1=C=C(O)C[SiH2]1,57
C=C=C=C(O)C[SiH3],59
CC#CC1(O)C[SiH2]1,67

---

isomer,energy
C[C@H]1CN=C[C@@H]1N,0
C[C@H]1CN[C@@H]2N[C@@H]21,19
C[C@H]1CN=[C-][C@@H]1[NH3+],73

---

isomer,energy
CN1P[C@H](S)C[C@@H]1O,0
CC(O)N(C)/P=C/S,11
CC(O)N(C)PC=S,17

---

isomer,energy
CC(N)/C=C\C(=O)CO,0
CO/C(=C\C=C\N)CO,20
CO/C(=C\CC=N)CO,22
NC/C=C\C1(CO)CO1,31
COC1(/C=C/CN)CO1,35
'''

Request URL
Parameter item name data type description value
product product code integer Search by product corresponding to the specified code. 1: Rainfall [GSMaP]
2: Normalized Difference Vegetation Index [MODIS]
3: Short Wave Radiation [MODIS]
4: Aerosol Optical Thickness (Tau-a) [MODIS]
5: Day Land Surface Temperature [Aqua/MODIS]
6: Night Land Surface Temperature [Aqua/MODIS]
7: Day Land Surface Temperature [Terra/MODIS]
8: Night Land Surface Temperature [Terra/MODIS]
9: Short Wave Radiation [Aqua/MODIS]
10: Short Wave Radiation [Terra/MODIS]
11: Aerosol Optical thickness(Tau-a) [Aqua/MODIS]
12: Aerosol Optical thickness(Tau-a) [Terra/MODIS]
13: Soil Moisture Contents [AMSR-E/AMSR-2]
14: Normalized Difference Vegetation Index [GCOM-C SGLI]
15: Aerosol Optical thickness(Tau-a) [GCOM-C SGLI]
16: Day Land Surface Temperature [GCOM-C SGLI]
17: Night Land Surface Temperature [GCOM-C SGLI]
interval interval code integer Search by interval corresponding to the specified code.
Not all products hold data for all data intervals.
Please refer to the table on the user guide page.
1: Daily, 2: Half-Monthly, 3: Monthly, 4: 8days
regionid boundary id string Specify the ID assigned to each boundary.
ID can be search by "Region ID API".
start start date integer Please specify the analysis start date. yyyymmdd (ex) 20201231
end end date integer Please specify the analysis end date. yyyymmdd (ex) 20201231
Note: If the data from the start date to the end date exceeds 30 layers,
analyze the data from the start date to 30 layers.

(simulation data from elsewhere)
Loss of hydrogen fluoride, calculated (gas phase, electronic energies; closed-shell steps only; machine-learned potential, ±0.6 kcal/mol)

(barrier; kcal/mol)
CC[C@@H](F)[C@@H](N)N=C=N → C/C=C/C(N)N=C=N.F: 61.9
N=NC1(F)C=COC1 → F.N=Nc1ccoc1: 53.2
C=C[C@@H](C)[C@@](C)(F)CC → C=CC(C)/C(C)=C\C.F: 60.1
CCN1CCC(C)(F)C1 → CCN1C=C(C)CC1.F: 63.9
CCCOC(C)(F)NN → CCCO/C(C)=N\N.F: 34.3
CC(C)/C(F)=C(/N)CF → C=C(N)C(F)=C(C)C.F: 63.7
C[C@@]1(F)N=CNP[C@@H]1O → CC1=NC=NPC1O.F: 51.4
N#C/C([O-])=C\F → F.N#CC#C[O-]: 75.9
FC(CBr)C1(Cl)NN1 → ClC1(/C=C/Br)NN1.F: 71.0
C[C@@H](CF)[C@@H](F)COCF → CC(/C=C/OCF)CF.F: 67.8

Note: All parameters are required

Sample URL

Region ID API

Search for Region ID, which is required by "Boundaries API".

Accessing the address without any parameters will display the ID for each country.
If you want to search for a more detailed region ID, specify the country ID in the parameter.
Region ID is the code obtained from the search, connected by "_".
If there is no classification more detailed than the requested boundary, "-1" will be displayed.


Request URL
Parameter item name data type description value
regioncode boundary id string Perform a search to see if the Region ID corresponding to the specified code has a more detailed Region ID. (ex)114_5
Sample URL